Constructing SLR-Parsing Tables

4.6.4 Constructing SLR-Parsing Tables

The SLR method for constructing parsing tables is a good starting point for studying LR parsing. We shall refer to the parsing table constructed by this method as an SLR table, and to an LR parser using an SLR-parsing table as an SLR parser. The other two methods augment the SLR method with lookahead information.

The SLR method begins with LR(0) items and LR(0) automata, introduced in Section 4.5. That is, given a grammar, G, we augment G to produce G', with a new start symbol S'. From G', we construct C, the canonical collection of sets of items for G' together with the GOTO function.

Figure 4.38: Moves of an LR parser on id * id + id

The ACTION and GOTO entries in the parsing table are then constructed using the following algorithm. It requires us to know FOLLOW(A) for each nonterminal A of a grammar (see Section 4.4).

Algorithm 4.46: Constructing an SLR-parsing table.

INPUT: An augmented grammar G' .

OUTPUT: The SLR-parsing table functions ACTION and GOTO for G'.


Construct C {I0, I1,..., In}, the collection of sets of LR(0) items for G'.

State i is constructed from Ii . The parsing actions for state i are determined as follows:

If [A -> α@aβ] is in Ii and GOTO(Ii, a) = Ij , then set ACTION[i, a] to "shift j". Here a must be a terminal.

If [A -> a@] is in Ii, then set ACTION[i, a] to "reduce A -> a" for all a in FOLLOW(A); here A may not be S'.

If [S' -> S@] is in Ii, then set ACTION[i, $] to "accept".

If any conflicting actions result from the above rules, we say the grammar is not SLR(1). The algorithm fails to produce a parser in this case.

The goto transitions for state i are constructed for all nonterminals A using the rule: If GOTO(Ii, A) = Ij , then GOTo[i, A] = j.

All entries not defined by rules (2) and (3) are made "error".

The initial state of the parser is the one constructed from the set of items containing [S' -> @S]. □

The parsing table consisting of the ACTION and GOTO functions determined by Algorithm 4.46 is called the SLR(1) table for G. An LR parser using the SLR(1) table for G is called the SLR (1) parser for G, and a grammar having an SLR (1) parsing table is said to be SLR(1). We usually omit the "(1)" after the "SLR", since we shall not deal here with parsers having more than one symbol of lookahead.

Example 4.47: Let us construct the SLR table for the augmented expression grammar. The canonical collection of sets of LR (0) items for the grammar was shown in Fig. 4.31. First consider the set of items I0:








The item F -> @(E) gives rise to the entry ACTION[O, (] = shift 4, and the item F -> @id to the entry ACTION[O, id] = shift 5. Other items in I0 yield no actions. Now consider I1:



The first item yields ACTION[1, $] = accept, and the second yields ACTION[1, +] = shift 6. Next consider I2:



Since FOLLOW(E) = {$, +, )}, the first item makes

ACTION[2, $] = ACTION[2, +] = ACTION[2, )] = reduce E -> T

The second item makes ACTION[2, *] = shift 7. Continuing in this fashion we obtain the ACTION and GOTO tables that were shown in Fig. 4.31. In that figure, the numbers of productions in reduce actions are the same as the order in which they appear in the original grammar (4.1). That is, E -> E + T is number 1, E -> T is 2, and so on. □

Example 4.48 : Every SLR(1) grammar is unambiguous, but there are many unambiguous grammars that are not SLR(1). Consider the grammar with productions




Think of L and R as standing for l-value and r-value, respectively, and * as an operator indicating "contents of".@5 The canonical collection of sets of LR(0) items for grammar (4.49) is shown in Fig. 4.39.

@5: As in Section 2.8.3, an l value designates a location and an r value is a value that can be stored in a location.

I0 S'->@S
I1 S'->S@
I2 S->L@=R
I3 S->R@
I4 L->*@R
I5 L->id@
I6 S->L=@R
I7 L->*R@
I8 R->L@
I9 S->L=R@

Figure 4.39: Canonical LR(0) collection for grammar (4.49)

Consider the set of items I2 , The first item in this set makes ACTION[2, =] be "shift 6." Since FOLLOW(R) contains = (to see why, consider the derivation S => L = R => *R = R), the second item sets ACTION[2, =] to "reduce R -> L". Since there is both a shift and a reduce entry in ACTION[2, =], state 2 has a shift/reduce conflict on input symbol =.

Grammar (4.49) is not ambiguous. This shift/reduce conflict arises from the fact that the SLR parser construction method is not powerful enough to remember enough left context to decide what action the parser should take on input =, having seen a string reducible to L. The canonical and LALR methods, to be discussed next, will succeed on a larger collection of grammars, including grammar (4.49). Note, however, that there are unambiguous grammars for which every LR parser construction method will produce a parsing action table with parsing action conflicts. Fortunately, such grammars can generally be avoided in programming language applications.


# Task
One line below contains "0.6,43.4". Quote it in full.

# Data
____________
Lowest calculated barriers found (gas phase, no zero-point energy; reactants and products apart; closed-shell steps only)

reaction, reaction energy, barrier (kcal/mol)
C/C=C\OC(=O)C(C)(N)S>>C/C=C\OC(=O)C(C)([NH3+])[S-],+17.8 ± 0.7,28.5 ± 0.7
C/C=C\OC(=O)C(C)(N)S>>C/C=C\O[C@@]1(O)S[C@]1(C)N,+20.1 ± 0.7,36.5 ± 0.7
C/C=C\OC(=O)C(C)(N)S>>C/C=C\OC(=O)C(C)=N.S,+14.9 ± 0.7,44.3 ± 2.1
C/C=C\OC(=O)C(C)(N)S>>C=C(N)C(=O)O/C=C\C.S,+15.9 ± 0.7,47.6 ± 0.7
C/C=C\OC(=O)C(C)(N)S>>C/C=C\O.CC(=[NH2+])C(=O)[S-],+29.5 ± 0.7,48.0 ± 0.7
C/C=C\OC(=O)C(C)(N)S>>CC(=[NH2+])C(=O)[S-].CCC=O,+21.0 ± 0.7,53.3 ± 0.7
O=C=C(C#CBr)C1C=N1>>N#C/C=C(/C#CBr)C=O,-43.1 ± 0.6,26.8 ± 2.1
O=C=C(C#CBr)C1C=N1>>BrC#CC#COC1C=N1,+34.1 ± 0.6,54.6 ± 0.6
O=C=C(C#CBr)C1C=N1>>O=C=C=C=C(Br)N1C=C1,+39.0 ± 0.6,54.7 ± 0.6
O=C=C(C#CBr)C1C=N1>>O=C1C2=C=C(Br)N3[C@H]1[C@H]23,+46.3 ± 0.7,57.0 ± 0.6
C=NC(N=O)N(C)CC>>C#N.CCN(C)/C=N/O,-19.5 ± 0.6,27.7 ± 0.7
C=NC(N=O)N(C)CC>>C=N/C=N/O.C=NCC,-0.6 ± 0.6,33.7 ± 0.6
C=NC(N=O)N(C)CC>>C=N/C(N[O-])=[N+](\C)CC,-10.3 ± 0.7,38.6 ± 0.7
C=NC(N=O)N(C)CC>>C/N=C/N=O.C=NCC,+16.1 ± 0.6,43.4 ± 0.7
C=NC(N=O)N(C)CC>>C/C=N/C.C/N=C/N=O,+12.1 ± 0.6,45.3 ± 0.7
C=NC(N=O)N(C)CC>>C=N/C(=N\O)N(C)CC,-23.6 ± 0.6,62.9 ± 2.1
C[C@@H]1C=C(Cl)[C@]1(N)CN>>C/C=C/C(Cl)=C(/N)CN,-14.9 ± 0.6,25.9 ± 0.6
C[C@@H]1C=C(Cl)[C@]1(N)CN>>C=N.CC1CC(Cl)=C1N,+18.1 ± 0.6,55.3 ± 0.6
C[C@@H]1C=C(Cl)[C@]1(N)CN>>CC(/C=C/Cl)/C(N)=C/N,-9.4 ± 0.6,56.9 ± 0.6
C[C@@H]1C=C(Cl)[C@]1(N)CN>>C[C@@H]1C[C@@]2(Cl)N[C@@]12CN,+8.9 ± 0.6,81.3 ± 0.6
CCNC(C)=C=NCBr>>C/C=[NH+]/[C-](C)/C=N/CBr,-1.3 ± 0.6,34.1 ± 0.6
CCNC(C)=C=NCBr>>CC/N=C(\C)[C]NCBr,+18.1 ± 0.6,39.3 ± 0.6
N=CCPCO>>C=PCC=N.O,+9.0 ± 0.4,56.2 ± 0.4
N=CCPCO>>C=O.N=CCP,+19.2 ± 0.4,56.3 ± 0.4
N=CCPCO>>NC1CPCO1,-12.8 ± 0.4,60.2 ± 0.4
N=CCPCO>>CPCOC=N,-5.9 ± 0.4,90.9 ± 0.4
CN1C(=O)OCC12COC2>>C=C1COC(=O)N1C.C=O,+3.0 ± 0.7,59.2 ± 2.1
CN1C(=O)OCC12COC2>>CN(C=O)C1(C=O)COC1,+17.4 ± 0.7,90.8 ± 0.7
CC1=C(Br)CO1.N=CN1OC1S>>C[C@@]12OC[C@]1(Br)NC=N[C@@H](S)O2,-84.6 ± 0.9,28.4 ± 2.2
CC1=C(Br)CO1.N=CN1OC1S>>C=C1OC[C@@]1(Br)[C@@H](N)N1O[C@@H]1S,-24.5 ± 0.8,32.0 ± 0.8
CC1=C(Br)CO1.N=CN1OC1S>>C[C@@]1(NCN2O[C@H]2S)OC=C1Br,-18.2 ± 0.8,36.4 ± 0.8
CC(CCl)CC(=O)O[SiH2]Br>>CC(C=C=O)CCl.O[SiH2]Br,+36.6 ± 0.7,60.8 ± 0.7
CC(CCl)CC(=O)O[SiH2]Br>>CC(CCl)CC=O.O=[SiH]Br,+47.8 ± 0.7,61.1 ± 0.7
CC(CCl)CC(=O)O[SiH2]Br>>C=C(C)CC(=O)O[SiH2]Br.Cl,+18.7 ± 0.7,62.8 ± 0.7
CC(CCl)CC(=O)O[SiH2]Br>>C=C(O)O[SiH2]Br.C=CCCl,+51.5 ± 0.7,70.3 ± 0.7
CC(CCl)CC(=O)O[SiH2]Br>>CC(/C=C(/O)O[SiH2]Br)CCl,+24.7 ± 0.7,76.3 ± 0.7
CC(CCl)CC(=O)O[SiH2]Br>>CC(C)CC(=O)O[SiH](Cl)Br,-37.1 ± 0.7,79.9 ± 0.7
CC/C(C)=C/C(C)(C)C(=O)P>>CCC(C)C=C(C)C.O=C=P,+10.0 ± 0.8,53.9 ± 0.8
CC/C(C)=C/C(C)(C)C(=O)P>>C=C(C=C(C)C)CC.O=CP,+28.9 ± 0.8,61.3 ± 0.8
CC/C(C)=C/C(C)(C)C(=O)P>>C/C=C(\C)[C@@H]1C(C)(C)[C@]1(O)P,+18.6 ± 0.8,69.2 ± 0.8
CC/C(C)=C/C(C)(C)C(=O)P>>CC/C(C)=C/C(C)C.O=C=P,+11.0 ± 0.8,75.1 ± 0.8
CC(Cl)(CF)SCC=N>>C/C(=C/F)SCC=N.Cl,+16.0 ± 0.6,45.0 ± 0.6
CC(Cl)(CF)SCC=N>>CC(F)(Cl)CSCC=N,-6.3 ± 0.6,65.5 ± 0.6
CC(Cl)(CF)SCC=N>>N[C@@H]1CS[C@](Cl)(CF)C1,-16.1 ± 0.6,72.5 ± 2.1
CC(Cl)(CF)SCC=N>>CC(Cl)(CF)S/C=C/N,-3.5 ± 0.6,85.7 ± 0.6
CC(Cl)(CF)SCC=N>>C#N.CSC(C)(Cl)CF,+6.5 ± 0.6,101.1 ± 0.6
CC[C@@H](Cl)[C@@H](O)CN>>C/C=C/C(O)CN.Cl,+18.2 ± 0.6,51.1 ± 0.6
CC[C@@H](Cl)[C@@H](O)CN>>CC/C=C(\O)CN.Cl,+13.8 ± 0.6,56.7 ± 0.6
CC[C@@H](Cl)[C@@H](O)CN>>C=C(O)C(Cl)CC.N,+11.6 ± 0.6,72.0 ± 0.6
CC[C@@H](Cl)[C@@H](O)CN>>CCC(Cl)/C=C\N.O,+8.2 ± 0.6,77.3 ± 0.6
CC[C@@H](Cl)[C@@H](O)CN>>CCCCl.NCC=O,+16.5 ± 0.6,94.3 ± 0.6
____________

# Answer
C=NC(N=O)N(C)CC>>C/N=C/N=O.C=NCC,+16.1 ± 0.6,43.4 ± 0.7